Data:
/*
Calculated relative energies of isomers, kJ/mol (gas phase, electronic energies; best shapes found; machine-learned potential)

Cc1c(S)ccn1S  0
CC1C(=S)C=CN1S  31 ± 2
C[C@@H]1C(=S)C[C@H]2SN12  79 ± 2
C[C@@H]1C(S)=C[C@H]2SN12  92 ± 2
C=CC(=S)C/C=N/S  120 ± 2
CC1C([S-])=CC[N+]1=S  151 ± 9
C/C=C([S-])\C=C/N=[SH+]  250 ± 9
*/

Task:
Copy the lines above from the one with "CC1C(=S)C=CN1S" on.

Answer:
CC1C(=S)C=CN1S  31 ± 2
C[C@@H]1C(=S)C[C@H]2SN12  79 ± 2
C[C@@H]1C(S)=C[C@H]2SN12  92 ± 2
C=CC(=S)C/C=N/S  120 ± 2
CC1C([S-])=CC[N+]1=S  151 ± 9
C/C=C([S-])\C=C/N=[SH+]  250 ± 9

Time to Think
Time to think
by the Headmaster, Mr Titus Edge.

One of the daily rituals of Gordonstoun life which I cherish is morning Chapel at 8.15. It is of course so much more than a simple ritual; it is a community to coming together for about 20 minutes at the start of each day, helping to create the cohesive and inclusive atmosphere of which to school is rightly proud. It is also a time for students and staff to listen, reflect on the words of others, and think about the day ahead before the running fight of school routine gets underway; a short, daily ceremony which anchors each day, providing focus and structure to our busy lives.
In the minutes before Chapel starts, there is always a buzz in the ambulatory before students and staff make their way to the pews. However, from the start of this term, the volume of noise generated by congregating students has been noticeably higher. It was as if someone had turned the volume switch up a notch or two over the summer holidays. At first I was uncertain as to its cause. Were the new students who arrived in September considerably noisier than those who departed at the end of the summer? Had there been some structural change to the building that had affected the acoustics?
In fact, it was neither of these things. It soon dawned on me that the increased noise was a consequence of students no longer using their mobile devices around campus. Instead of arriving in Chapel and immediately getting out their smartphones and entering the world of texts, snapchat and Instagram, students were engaging with each other in person; they were holding conversations, sharing jokes, catching up with each other, and doing so face to face, not via social media. The noise was that of excited, animated, happy human interaction and wonderful to hear at the start of each day.

In deciding that, from the start of this term, students were no longer going to be allowed to use their devices during the school day, I had anticipated a considerable backlash from at least some sections of the student body. To many born since the millennium, separation from devices can feel like surgical amputation. To them, mobile devices must seem an indispensable tool for communication, even with people in the same room. Parents and staff would of course understand the influence of mobile devices has not been entirely positive; that there is significant evidence that points to the negative impact that continual access to social media has on young people’s stress levels, their ability to concentrate and to enjoy healthy social relationships.
To my surprise and delight, the students have embraced the new policy, with only the occasional lapse into old habits. One student described how she felt liberated by not having to worry about her phone throughout the day. Whilst the school will continue to focus on educating students about the appropriate and safe use of social media, having the space to interact in person with others has, it seems, proved popular as well as healthy.

Gordonstoun has a remarkable record of producing young men and women who are at ease with themselves and in the company of others; who can look people in the eye without being intimidating; who are confident and not arrogant; who are courteous and not obsequious. Having time to think and order our lives each morning in Chapel, having a tangible sense of community that comes together each day, and having the space to forge true human relationships beyond the width of any broadband are key ingredients to that success.